Webinar with Brian Johnson

By Mark Ling
Webinar with Brian Johnson


Hey Guys,

I'm really excited to be running a webinar this Tuesday with Brian Johnson, the creator of ComRitual.com and the guy who pulled in over $26,000 in commissions in a single week - most of which was generated from free search traffic.

In it, Brian's going to be sharing his cutting edge techniques that has brought about his stunning success. He'll also let you in on what he calls his "Golden Rule" for affiliate and internet marketing.

This should be a content packed event that you should not miss out on!

Update: Hey guys, the event is over and the recording is now available at:
Brian Johnson Webinar

(a table of results from elsewhere)
~~~
Loss of water: 24 computed examples (gas phase, no zero-point energy; products apart, ions in contact; closed-shell steps only; from a machine-learned potential)

(barrier, reaction energy; eV)
- O[C@H](CCS)[C@@H](S)Cl → O.SC/C=C/C(S)Cl: 3.30 ± 0.02, 0.66 ± 0.02
- NCC/C=N\[OH2+] → O.[NH+]#CCCN: 0.31 ± 0.02, -2.32 ± 0.02
- C=C[C@H]1S[C@@H](C)N1O → C=CC1=NC(C)S1.O: 2.76 ± 0.03, -1.24 ± 0.02
- CCC(C)N(C)O → CC/C(C)=N\C.O: 2.71 ± 0.02, -1.09 ± 0.02
- OCC/C=N/[OH2+] → C#[N+]CCO.O: 0.36 ± 0.02, -2.06 ± 0.02
- OCCC/C=N/[OH2+] → N=CCCC=[OH+].O: 0.61 ± 0.02, -1.13 ± 0.02
- C[C@H](O)[C@@](C)(O)PS → C=CC(C)(O)PS.O: 3.14 ± 0.02, 0.70 ± 0.02
- NCC(O)CC(=O)O → O.O=C1CC(O)CN1: 2.12 ± 0.02, 0.27 ± 0.02
- [OH2+]/N=C/CC1CCC1 → N=CCC1C[CH+]C1.O: 0.66 ± 0.03, -0.27 ± 0.03
- NC(=O)C/C(=N/[OH2+])C(F)F → O.O=C1CC(C(F)F)=N[NH2+]1: 0.79 ± 0.03, -1.17 ± 0.03
- C=CC/C(C)=N\[OH2+] → C=CCC#[N+]C.O: 0.49 ± 0.02, -1.97 ± 0.02
- O[C@H](CCS)[C@@H](S)Cl → O.SCC/C=C(\S)Cl: 3.07 ± 0.02, 0.59 ± 0.02
- [OH2+]/N=C(/CC1CCC1)C(F)F → FC(F)[N+]#CCC1CCC1.O: 0.74 ± 0.03, -2.14 ± 0.03
- CC(=O)O/C(C)=N/[OH2+] → Cc1n[o+]c(C)o1.O: 0.04 ± 0.02, -1.12 ± 0.02
- C[C@H](O)[C@@](C)(O)PS → C=C(PS)C(C)O.O: 3.22 ± 0.02, 0.74 ± 0.02
- [OH2+]/N=C/CS → C1C2[N+]#[SH]12.O: 0.26 ± 0.02, -0.83 ± 0.02
- C=COC(F)CN(C)O → C=COC(F)CN=C.O: 2.72 ± 0.03, -0.93 ± 0.03
- O=C(O)C/C=N/[OH2+] → O.[OH+]=C1CC=NO1: 0.17 ± 0.02, -0.62 ± 0.02
- CCCCC(C)(O)F → C=C(F)CCCC.O: 3.38 ± 0.02, 1.03 ± 0.02
- OCC[C@](F)(CO)[C@H](P)CO → C=C[C@](F)(CO)[C@H](P)CO.O: 3.19 ± 0.03, 0.70 ± 0.03
- [OH2+]/N=C/CC(F)F → C#[N+]CC(F)F.O: 0.66 ± 0.02, -1.95 ± 0.02
- [OH2+]/N=C(\S)CC1CC1 → O.[SH+]=C=NCC1CC1: 0.21 ± 0.02, -1.97 ± 0.02
- C/C(Cl)=N/[OH2+] → CC#[N+]Cl.O: 1.49 ± 0.02, -0.83 ± 0.02
- CCC(CN)(NO)C(O)(O)Cl → CCC(CN)(NO)C(=O)Cl.O: 2.16 ± 0.03, 0.33 ± 0.03

-----

Lowest calculated barriers found (gas phase, electronic energies; relative to separate molecules; products apart, ions in contact; closed-shell steps only; machine-learned potential)

From Nc1[nH][nH]c(=O)c1S
* N[C@@]12NNC(=O)[C@@H]1S2, ΔE = 66 ± 2 kJ/mol; activation energy 184 ± 2 kJ/mol
* Nc1[nH]nc(O)c1S, ΔE = -4 ± 2 kJ/mol; activation energy 207 ± 2 kJ/mol
* NC1=N[NH2+]C([O-])=C1S, ΔE = 64 ± 2 kJ/mol; activation energy 216 ± 2 kJ/mol
* N=C(N)C(=S)C(=N)O, ΔE = 17 ± 2 kJ/mol; activation energy 233 ± 9 kJ/mol
* N=C1[NH2+]NC([O-])=C1S, ΔE = 148 ± 2 kJ/mol; activation energy 270 ± 2 kJ/mol
* N=C(N)/C(S)=C1\NO1, ΔE = 274 ± 2 kJ/mol; activation energy 284 ± 2 kJ/mol
* Nc1n[nH]c(O)c1S, ΔE = -9 ± 2 kJ/mol; activation energy 464 ± 2 kJ/mol

---

From C=C(N)C(C)[SiH2]CCN
* CC(=N)C(C)[SiH2]CCN, ΔE = -14 ± 3 kJ/mol; activation energy 264 ± 3 kJ/mol
* C=C[SiH2]C(C)C(=C)N.N, ΔE = 63 ± 3 kJ/mol; activation energy 267 ± 3 kJ/mol
* [CH-]=C([NH3+])C(C)[SiH2]CCN, ΔE = 299 ± 3 kJ/mol; activation energy 320 ± 3 kJ/mol
* C=C1[C@@H](N)C[SiH2][C@@H]1C.N, ΔE = 17 ± 3 kJ/mol; activation energy 379 ± 3 kJ/mol
* C=C(N)C(C)[SiH2]C.C=N, ΔE = 80 ± 3 kJ/mol; activation energy 418 ± 3 kJ/mol

---

From CP1OC(=O)S1.S=C/C=C1\CN1
* CP1O[C@@]2(O[C@@]3(C=CS2)CN3)S1, ΔE = -41 ± 4 kJ/mol; activation energy 97 ± 4 kJ/mol
* CP1O[C@@](O)([C@@H](C=S)C2=NC2)S1, ΔE = 23 ± 4 kJ/mol; activation energy 145 ± 4 kJ/mol
* CP1OC(O)(SC=C=C2CN2)S1, ΔE = 115 ± 4 kJ/mol; activation energy 206 ± 4 kJ/mol

---

From C=CN(CC)CNO
* C/C=N/CC.C=NO, ΔE = 18 ± 2 kJ/mol; activation energy 161 ± 2 kJ/mol
* CCN1CNOC1C, ΔE = -36 ± 2 kJ/mol; activation energy 178 ± 2 kJ/mol
* C=CNCC.C=NO, ΔE = 36 ± 2 kJ/mol; activation energy 244 ± 2 kJ/mol
~~~
Back to the page.

It was a great webinar but I do apologize for the audio quality which is a little below par due to some microphone difficulties I was having. Don't let that stop you from learning some extremely valuable information.


Danielle Bernier 16 years ago
Thanks Mark, this should be good!
See you guys later.....
Doug Wong 16 years ago
Another great call and interview Mark. I was able to pull several good nuggets of info from this call. Talk soon!
paulie69 16 years ago
Oh, no I got my times mixed up :( I registered early but for some silly reason I thought it commenced 5pm this afternoon - but I've just found out it's over! Will the webinar be uploaded for viewing?
Moira Anthony 16 years ago
Wow you missed some great stuff sorry to say but yes Mark did say that within the next couple of days they will make it available.
Mark Ling 16 years ago
Hey guys, the recording is now available at http://www.teleseminarrecordings.com/brianjohnson

It was a great webinar but I do apologize for the audio quality which is a little below par due to some microphone difficulties I was having. Don't let that stop you from learning some extremely valuable information.
BIll Kernodle 16 years ago
Brian is saying to include a few links directly to Wikipedia or some other authority site from our site to theirs with no reciprocal link? A few throughout the website. or only the main page? I had not thought of that as I have been concentrating on incoming links.
Patrick Otto 16 years ago
I took some great notes to add to my Internet Marketing Bible. But has anyone ordered Brian Johnson's product yet. And if so can you tell us about it.
Brian Pruitt 16 years ago
Dude has the coolest first namer ever!

His course is top notch so far. I love predicting future keywords. With this info Im gonna be the modern Internet Marketing Nostradamus of our lifetime (evil laugh)

If you are on the fence jump on over this is a killer.

Michael Thai 16 years ago
I am confused. Is this product by Brian better than AffiloBlueprint? Seems like there are tons of resources everywhere.
lorne 16 years ago
Just wondering. For those who have gone through the comritual material, would it add anything significant to the Affiloblueprint or would it be more of a distraction? If you think it would be beneficial could you give me a quick example how so I can make an informed buying decision.


JR Gautreaux 16 years ago
I purchased Brian's product and I'm going through it now. I have 2 websites I'm working with using his techniques. So far his information is on the money and very good. I've actually been able to use it in combination with Mark's product. I did attend the webinar and thought Brian did a good job presenting his technique so I figured I would give his information a try as well.
touristdrive 16 years ago
I attended the webinar as it was with Mark interviewing another internet marketer. I enjoyed it but had to run before the end.

I bought Brian system via Mark's link, and I'm reading through it. So far it's worth the money.
I've found a lot of things consistent with what Mark teaches.
Brian focuses essentially on SEO so I think his method is suitable for people looking to rank with SEO. Brian gives great ideas on researching niches and where people tend to spend money.
I'll post a more complete review (lol) as I progress my reading through his method. At the moment busy working on publishing articles for my AB site ;-)

Frank 16 years ago
I was excited when your email said the recording was available for download. Disappointed to learn we used the term differently. It's just not realistic for me to spend two hours at my PC (wife, three young boys, you know, the usual stuff of life and work, etc.). Being able to download recordings for use on my Ipod would be much appreciated. Thanks.
Patrick Otto 16 years ago
I purchased it and am going through the videos now. no regrets great product! Brian is the Man! I look forward to applying his method.
Jason Dodd 16 years ago
@Frank I would suggest trying a Firefox add-on like DownloadHelper so you can download the mp4 to your PC, then if its not in the format for your ipod try something like Videora to convert it for ipod - has worked for me.

Brians product is an optional extra for ABers wanting to take their SEO to the next level but if youre still mastering the basics then its best to just focus on AffiloBlueprint for now and save this for later.
Chris Goddard 16 years ago
Hi Frank - try Orbit http://www.orbitdownloader.com/
If you use the Grab++ function you will be able to 'grab' the video and download it. Then there are many converters that will allow you to get into iPod format.
Azlan 15 years ago
Commission Ritual is a great product. Lots of new stuff and all the traffic are 100% free. But, newcomers might encounter lots of problems with this program, since the process is long and complicated.
Maria Harrison 15 years ago
The audio's not very good but I listened. Its vey informative.
learning centre 15 years ago
Certainly very informative informative. A number of pointers that I've added to my little "marketing bible". I look forward to the next installment of this.

Great information and great post.

Computer Repair London 15 years ago
I checked it out, brilliant webinar (love that term, too!) I would love to get some webinars for my site which is a hair review site and now I know exactly what I'm looking for. Thanks for posting, when will your next one be? I'm trying to get some affiliation going on my site and this has been a great help.
Dan 15 years ago

I heard about you last night when I told someone about my interest in affiliate marketing. I look forward to checking out your stuff.
YouTube to MP3 14 years ago
I love the picture at the top of the page, your dog is absolutely cute! Great pic!
Julissa 13 years ago
No complaints on this end, smiply a good piece.